'Israel should be ‘test bed’ for renewable energy'
Prof. Eugene Kandel tells industry exports in Eilot Regional Council hall that renewable energy is good public policy.
[simulation data, not part of this piece]
~~~
Isomers, calculated energies in kcal/mol (gas phase, electronic energies; best shapes found; ±0.6 kcal/mol)

CC(=O)[C@@H](O)[C@H](O)Cc1ccco1 < CC(=O)[C@H]1O[C@@]2(CC=CO2)C[C@H]1O < CC(=O)[C@@H](O)[C@H]1C[C@]2(CC=CO2)O1 < CC(=O)[C@@H](O)[C@H]1C[C@@H]2OC=C[C@H]2O1
0, 6, 20, 31

---

N=CC(N)(N)CO < NC1OCC1(N)N < N=COC[C-](N)[NH3+]
0, 8, 58

---

CC=C=CN(N)C=O < CC=C=COCN=N < C=C=C=CN(N)CO < CC#CC1OCN1N < C=C=C=COCNN
0, 30, 32, 37, 38

---

CSC(=O)/C=C(/[O-])O < CSC(=O)CC(=O)[O-] < COC(=O)CC(=O)[S-] < C=C([O-])OC(=O)SC
0, 8, 10, 29


Calculated reaction path (electronic energies, gas phase; machine-learned potential, ±0.6 kcal/mol)

C[C@H]1S[C]C2=C(N)[C@]21Cl → C/C=C(/Cl)C(N)=C=C=S

15
reactant, positions in Å
C -0.13 -1.26 -1.26
C 0.08 -1.25 0.25
S 1.95 -1.20 0.60
C 2.13 0.32 1.23
C 0.80 0.85 1.28
C -0.15 1.34 0.49
N -0.44 2.14 -0.55
C -0.40 -0.02 0.99
Cl -1.60 -0.33 2.26
H 0.28 -0.36 -1.71
H -1.20 -1.32 -1.48
H 0.36 -2.13 -1.71
H -0.32 -2.15 0.72
H -1.42 2.25 -0.77
H 0.10 2.98 -0.64

15
transition state, 7.1 kcal/mol above the reactant
C -0.12 -1.15 -1.34
C -0.12 -1.25 0.17
S 1.91 -1.45 0.60
C 2.17 0.08 1.06
C 1.06 0.86 1.13
C -0.06 1.27 0.54
N -0.55 2.23 -0.25
C -0.50 -0.06 0.91
Cl -1.26 -0.31 2.48
H 0.41 -0.26 -1.67
H -1.14 -1.11 -1.73
H 0.38 -2.01 -1.78
H -0.60 -2.14 0.55
H -1.54 2.27 -0.39
H -0.03 3.09 -0.36

15
product, -56.4 kcal/mol relative to the reactant
C -0.11 -1.32 -1.45
C -1.17 -0.93 -0.47
S 3.67 -0.92 -0.15
C 2.35 -0.12 0.19
C 1.31 0.53 0.46
C 0.05 0.93 0.73
N -0.22 2.14 1.26
C -1.11 0.05 0.45
Cl -2.53 0.36 1.41
H 0.46 -0.47 -1.79
H -0.58 -1.81 -2.30
H 0.59 -2.02 -1.00
H -2.10 -1.47 -0.50
H -1.15 2.37 1.55
H 0.55 2.72 1.53

Bond lengths, start to saddle to product (Å; atoms in order): C2–S3 1.90, 2.09, 4.85; C5–C8 1.51, 1.82, 2.46
~~~
By SHARON UDASINSolar panels 311(photo credit: courtesy of AORA)
Renewable energy innovation should be used to turn Israel into a “beta site” for the world and help the country shed the image of being the “source of its problems,” Prof. Eugene Kandel told industry experts at the Eilot Regional Council hall opposite Kibbutz Yotvata on Thursday.Kandel, the head of the National Economic Council of the Prime Minister’s Office, was addressing participants at the second day of the Eilat- Eilot Forum on Renewable Energy Policy, held to address issues in the field ahead of the annual Eilat-Eilot Renewable Energy Conference in November. He was a member of the Trajtenberg Committee on Socioeconomic Change.In the face of increasing populations and consumption demands, the entire world must find ways to conserve energy and water, Kandel explained.“We have to be way, way more efficient in the way we use our resources than we were before,” he said. “What’s interesting is that Israel was dealing with these challenges for a very long time. We have very little land, very little water and until recently, very little resources.”Israel, therefore, has a lot of experience learning to conserve and devising creative means to handle such issues – “not because we were smart in anticipating those but just because we had to,” according to Kandel.“The same innovation we used in dealing with our problems can now be leveraged to deal with the same problems – but elsewhere,” he said.Rather trying to scale up manufacturing within Israel – which would be impossible – the country needs to carefully focus on what types of expertise to develop and then export its technologies, Kandel said.“The experience in the local market is very important to be able to come and compete in the world market,” he said.In doing so in the renewable energy sector, the country’s experts must finds methods that are cheapest in all respects – both economically and environmentally, he explained. While Israel itself does not use much energy in comparison to the rest of the world, most of the energy it is currently consuming is quite polluting, the professor added. But the renewable energy field can continue to act as an “engine of growth” both within Israel and with its relations elsewhere, he continued.“The local economy is very efficient in using energy, but we use energy that is relatively polluting,” he said. “That means we have additional incentives to look for better energy resources, and this is critical to developing the energy technology. We are good in improvising and innovating things.”